SAFed Health and Safety Passport Scheme

Module 14 — Workplace Transport Safety

14.1     Introduction

This document forms one of a series of modules on various health and safety subjects that comprise the examinable material considered necessary for the award of the SAFed Health and Safety Passport.

When you have studied this module you should have acquired sufficient knowledge to be able to answer the questions detailed at the end of the module.  Upon satisfactory completion of all modules, you will be eligible to undertake the final assessment for the award of the SAFed Health and Safety Passport.

The SAFed Health and Safety Passport is issued to Engineer Surveyors by the Health and Safety Manager of their employing company upon satisfactory completion of the Safety Passport final assessment.

The award of the SAFed Health and Safety Passport provides evidence that the holder of the Passport has the appropriate knowledge and awareness in health and safety matters considered necessary for an Engineer Surveyor to undertake the duties for which they are authorised by their employing company.

The passport is valid for a maximum of three years.

14.2          Key Objectives

This module is specifically focussed on workplace transport safety with respect to the use of any form of transport that you may be required to drive, inspect, operate or need to be aware of as part of your normal duties.

Having studied this module you should have an awareness of the legal responsibilities of the Engineer Surveyor regarding workplace transport safety within your own company and at any site at which you are working.

What follows is simulation data that someone left in the page.
<<<
Calculated reactions (electronic energies, gas phase; relative to separate molecules; closed-shell steps only; machine-learned potential)

CCC(C)OC(N)N
1. CCC(C)O.N=CN; Ea = 45.0 ± 0.6 kcal/mol
2. C=CCC.NC(N)O; Ea = 70.2 ± 0.6 kcal/mol
3. C/C=C\C.NC(N)O; Ea = 72.2 ± 0.6 kcal/mol
4. C/C=C/C.NC(N)O; Ea = 72.9 ± 0.6 kcal/mol
5. CCC(C)N.NC=O; Ea = 76.5 ± 0.6 kcal/mol

---

C[C@@H]1C(=O)[C@]1(O)F
1. C/C=C(/O)C(=O)F; Ea = 14.3 ± 0.5 kcal/mol
2. C/C=C(/O)F.[C-]#[O+]; Ea = 27.8 ± 0.5 kcal/mol  (retro-[2+1] cycloaddition)

---

C=C=C(BC)C(=C)[SiH3]
1. C=C1CC([SiH3])=C1BC; Ea = 33.9 ± 0.6 kcal/mol  (ring closure (ring of 4))
2. C#C/C(BC)=C(\C)[SiH3]; Ea = 48.9 ± 0.6 kcal/mol  ([1,5] hydrogen shift)
3. C=C=C1BC1([SiH3])CC; Ea = 60.5 ± 0.6 kcal/mol
4. C#C[SiH3].CBC#CC; Ea = 62.4 ± 0.6 kcal/mol
5. C=C1B(C)/C1=C(\C)[SiH3]; Ea = 66.1 ± 0.6 kcal/mol

---

CCOC1=C(C(P)N=N)CC1
1. CCOC1CC/C1=C\P.N#N; Ea = 12.1 ± 0.9 kcal/mol  (loss of nitrogen)
2. CCO[C@@]12CC[C@@H]1[C@@H]2P.N#N; Ea = 31.7 ± 0.8 kcal/mol  (loss of nitrogen)

---

CC1CCP/C1=C/C1CC1
1. C[C@@H]1CCP2[C@@H]1[C@@H]2C1CC1; Ea = 54.5 ± 2.1 kcal/mol
2. C/C=C/C=C1/PCCC1C; Ea = 59.9 ± 2.1 kcal/mol
3. C=C(C)/C=C1/PCCC1C; Ea = 72.7 ± 2.1 kcal/mol

---

C=C(OC#CN)C(N)O
1. C=C(C=O)OC#CN.N; Ea = 39.9 ± 0.6 kcal/mol  (loss of ammonia)
2. C=C1O[C@@H]([C]N)O[C@H]1N; Ea = 44.0 ± 0.6 kcal/mol
3. C#CC(N)O.NC=C=O; Ea = 45.4 ± 0.7 kcal/mol
4. C=C1O[C@@H]([C]N)N[C@@H]1O; Ea = 52.8 ± 0.7 kcal/mol
5. C=C(C=N)OC#CN.O; Ea = 53.0 ± 0.7 kcal/mol  (loss of water)
6. C=C1O[C][C@@H](N)O[C@@H]1N; Ea = 53.8 ± 0.7 kcal/mol
7. C=C=C(N)O.NC=C=O; Ea = 54.3 ± 0.7 kcal/mol
8. C[C@@]1([C@@H](N)O)OC1=C=N; Ea = 58.5 ± 0.7 kcal/mol

---

CC1C(S)=C1Cl.ON1CC1(O)Cl
1. C[C@@H]1[C@@H](S)[C@]1(Cl)ON1C[C@]1(O)Cl; Ea = 47.5 ± 0.8 kcal/mol  (addition)

---

N/C=N/OC=O
1. N#CN.O=CO; Ea = 42.6 ± 0.4 kcal/mol  (loss of formic acid)
2. N=CNOC=O; Ea = 51.3 ± 0.4 kcal/mol  ([1,3] hydrogen shift)
3. N[C@@H]1O[C@H]2ON21; Ea = 55.3 ± 0.4 kcal/mol
>>>
Back to the page.

14.3     Legal commentary

The following Acts and Regulations provide the legal basis for identifying how workplaces should meet with the health, safety and welfare needs of all members of a workforce.  On clients sites the responsibility for complying with the provisions of the applicable Acts and Regulations becomes a shared responsibility between yourself, your employer and the client.

The Health and Safety at Work etc. Act 1974.

The Provision and Use of Work Equipment Regulations 1998 (PUWER 98).

The Management of Health and Safety at Work Regulations 1999.

Road Traffic Act(s).

In addition there are a large number of relevant Guidance Notes and Approved Codes of Practice (ACoPs) which need to be observed in particular industrial sectors.


14.4     Discussion

The term “Workplace Transport” refers to any vehicle or piece of mobile equipment provided at work, this could range from a mobile crane on a construction site to a lift truck in a warehouses.  A company car is also an item of Workplace Transport.  The range of Workplace Transport can all pose a variety of risks to Engineer Surveyors during the course of their work activities.

Risks include people being struck or run over by moving vehicles in the workplace or being struck by objects falling from the vehicle, or by vehicles overturning.  According to Health and Safety Executive (HSE) statistics, about 70 people are killed in workplace transport related accidents every year, while a further 6000 are injured.

Workplace Transport can pose a potential risk to the safety of Engineer Surveyors.  This particularly applies to those who need to travel by company car on major roads and motorways or in unfamiliar areas.  These risks are in addition to those arising from an Engineer Surveyors normal work equipment inspection/examination activities conducted in unfamiliar surroundings such as a construction site or a quarry, each of which presents its own particular hazards.

In these instances, it is important that an Engineer Surveyor adopts a clear objective of what they need to do and what they may require others to do.  In principle, this means they must identify the work activities, involving vehicles or plant movement and assess the risks to themselves and to anyone else.  For example, before any examination begins they should identify:

Next comes a data listing. The text continues afterwards.
<<<
Computed reactions, easiest found (gas phase, no zero-point energy; reactants and products apart)

reaction, barrier, reaction energy (kcal/mol)
BC.O=CC1=CC1 -> C=C(C=O)CBC | 11 ± 1 | -68 ± 1
CS(=O)C1=CC1.NN -> C[S+](O)[C-]1CC1NN | 9 ± 1 | -14 ± 1
C=C(C)C(O)(N=O)OCC=S -> C=C(C)[C@@]1(N=O)OC[C@H](S)O1 | 35 ± 1 | -9 ± 1
C=C(C)C(O)(N=O)OCC=S -> CC(C)=C(O)N=O.O=CC=S | 38 ± 1 | -1 ± 1
C=C(C)C(O)(N=O)OCC=S -> C=C(C)C(=O)N=O.OCC=S | 50 ± 1 | 11 ± 2
C=C(C)C(O)(N=O)OCC=S -> CC1(C)OC1(N=O)OCC=S | 66 ± 1 | 12 ± 1
C=C(C)C(O)(N=O)OCC=S -> C=C(C)C(=O)OCC=S.N=O | 69 ± 2 | 2 ± 2
C=C(C)C(O)(N=O)OCC=S -> C=CC.O=NC(=O)OCC=S | 86 ± 1 | 12 ± 2
C1=C(Oc2ccccc2)C1.c1cc[nH]c1 -> C1=CC(C2(Oc3ccccc3)C=C2)CN1 | 42 ± 1 | -6 ± 1
C1=C(Oc2ccccc2)C1.c1cc[nH]c1 -> C1=C[C@@H]([C@@H]2C=CN=C2)CC(OC2=CC2)=C1 | 60 ± 1 | 24 ± 1
C1=C(Oc2ccccc2)C1.c1cc[nH]c1 -> C1=C[C@@H](n2cccc2)[C@H](OC2=CC2)C=C1 | 86 ± 1 | 13 ± 1
>>>

·         Any persons from whom they may need assistance during their examination

·         Any other exposed employees in the vicinity

·         The plant and the surrounding area in which harm may arise from the varying forms of transport

·         Any other work activities in the vicinity

Typical site hazards might include:

·         The vehicles themselves

·         The driver/operator requested to assist in the thorough examination - are they competent, are they authorised by the site employer to drive/operate the vehicle in question? - are there site safe working procedures, which must be observed/followed?

·         Part of the assessment may have to include whether the person is capable, for example confirming that they are not suffering from any medical condition likely to cause themselves and others including yourself any harm.  If you believe that such a condition exists then you should raise the matter with the client on whose site you are working.

·         Is the area suitable for the thorough examination, is it sufficient in size, are there any obstructions likely to cause an increased risk of injury, is there a danger of the vehicle/plant overturning or being hit by other plant/vehicles whilst being examined.

·         Dangers to others, which might include the driver – Is there a danger of others being struck by the vehicle/plant?  Is there a danger of people falling from the vehicle/plant?

·         Is there a risk to you and the company car; do you require another form of transport to take you to the designated thorough examination area; are there risks to you and the company car whilst you are travelling on the site from the sites own transport/vehicles, for example large dumper trucks in a quarry or the operation of mobile cranes in a steelworks etc.

14. 5    Workplace Transport Safety – Identifying who might be harmed and how?

Site Examinations

Whilst it is recognised that the site operator is responsible for assessing the risks in the workplace which arise out of the work activities and for taking measures necessary to reduce those risks, Engineer Surveyors must address the issue of protecting their own health and safety.  In addition, others might be affected by the acts or omissions of an Engineer Surveyor or the risks associated with their activities.  This would include both the driving of a company car on the clients premises and also before and during the time that an Engineer Surveyor undertakes a thorough examination of a vehicle or item of plant.

For each hazard identified an Engineer Surveyor should determine who might be harmed, and how.  The people that could be harmed are likely to be anyone employed at the workplace, including other drivers/ operators, other employees, contractors, sub-contractors, visitors and members of the public, including yourself.

Conducting a Thorough Examination

Transport risks are prevalent even when a vehicle or item of plant is stationary.  This is particularly the case during a thorough examination when there is a need to examine underneath a vehicle, or in the case of a fork lift truck when the mast has to be raised.  Risks can also be associated with having to communicate with a driver in a cab above you.  In all but the simplest of cases it is extremely important that an Engineer Surveyor assesses the risks, for example:-

·         The stability of the lifting equipment during examination.

·         Is there sufficient room for the mast/boom of the machine to be raised to its maximum height.

·         Is the vehicle or item of plant in a position for you to complete your thorough examination without having to be constantly vigilant of other site traffic, employees, other machinery etc.

·         The surrounding area (buildings, plant and people), are they at risk.

·         The need for safe working practices; isolation procedures – switching the vehicle off whilst certain parts of the thorough examination are being carried out, disconnecting power during the examination etc.

·         Cranes must always work on a hard, level base.  The ground pressure may even be excessive in a no load situation.  Ensure that what you are requesting is within the operating parameters of the crane.

14.6     Workplace Transport Safety – Evaluating the risks

For each hazard, bear in mind those who are at risk from the hazard and evaluate the risks, i.e. the likelihood that harm will occur and its severity, and assess whether existing control measures are adequate or whether additional controls are needed.

Site Examination

If you conclude that something more needs to be done which is not within your control, you should stop the activity, bearing in mind that it must be safe to do so.  You should then consult with the client in order to try to find a suitable solution, for example request the client provides an alternative area in which to carry out the thorough examination.

Even if you are authorised/certified to drive a particular vehicle or item of plant that is the subject of your examination, you should still arrange for the assistance of a site driver to operate the vehicle/plant.  The only exception to this is where you have had appropriate training for the class of vehicle/plant and where the client has pre-authorised you to operate the vehicle/plant.  You should make it clear to the operator driver that they are in overall control of the vehicle/plant, even though you are directing them to carry out the various manoeuvres to assist in your examination.  It is the drivers responsibility to maintain the safety of the plant at all times and therefore it is equally important that you should pay attention to their advice/instructions during the thorough examination.

Examination activity associated with mobile plant

·         Only operate vehicles if you are competent and authorised to do so.  For example, fork lift truck drivers have to undergo specific training and in addition have to be authorised by the client to drive the truck on the site.  Crane drivers have to undergo specialist training and must be over the age of eighteen.

·         Elevating work platforms require specific operator training and only trained and authorised people are allowed to operate them.

·         In the event of you operating a piece of mobile plant make sure you fully understand the operating controls before you commence.

·         Do not operate a vehicle on sloping sites.

·         Ensure the operator has applied any passenger restraint provided.

·         Beware of inadvertent operation due to faulty controls and always locate yourself in a safe position, e.g. always stand on the opposite side of a mobile crane when the jib is slewing.

Driving on the Road

Equally as important to the assessment of risks needed before undertaking a thorough examination on a client site is the need to assess and continually review the risks associated with the driving of a company car.  Every Engineer Surveyor must address the issues of protecting themselves and others which will include a pre-assessment of the car before the journey begins and a continual assessment of the vehicle bearing in mind the prevailing weather and road conditions.

Road Traffic

The safety of all drivers (whether the car is privately owned or company owned) is paramount to the company.  Together with a little consideration and forward planning risks can be minimised.

Pre-Journey activities.

Plan your journey – know your route, have an idea of how long the journey will take and build in sufficient time for breaks and potential traffic congestion.

Check your tyres – walk round the car, checking your tyres and looking for any damage to the lights or other obstructions.  Tyre pressure should be checked once a week with tyres at normal operating temperatures (not too hot or too cold).  From time to time check the tread, the minimum legal requirement is 1.6mm across the central three-quarters of the breadth and in a continuous band around the entire circumference of the tyre.  Check the tyre walls on a regular basis and try not to kerb your tyres (bumps or scrapes reduce the life of the tyre by up to 1000 miles each time).  Damaged walls can also give rise to a blow-out at speed.

Clean your windows – visibility on the road is crucial to your safety.  Check the windscreen bottle; make sure it is topped up at regular intervals.

Equipment – ensure all equipment is adequately stored to prevent damage on movement in transit.

Driving a car on site.

The factors governing your safety and the risks to your safety begin when you have to enter a client’s site and therefore it is extremely important that you make contact with the client as quickly as possible upon arrival.  This will enable the client to consider the risks posed by your vehicle, and make decisions as to whether their existing control measures are adequate, for example, is there a need to put in place further traffic control measures specifically in relation to your activity, i.e. arrange for you to be transported to the designated work area or be provided with temporary parking arrangements for your car (to enable you to have access to your tools and equipment you carry in the boot of your car), etc.

In addition, this is the time that you must:-

·         Comply with the sites transport rules.

·         Not drive at excessive speeds.

·         Follow established site traffic routes or site instructions.

·         Not reverse the vehicle without checking behind the vehicle for pedestrians or other obstructions.

·         Switch off your engine, remove the keys and lock your vehicle when leaving it unattended.

·         Evaluate where you park your vehicle.

·         Remember, site roads may be mud-covered – can your vehicle cope with the site road conditions (keep your windscreen wash topped up)?

Finally, other site vehicles may not expect you to be there, so give this careful consideration during your manoeuvres on site.

14.7     Workplace Transport Safety – Review your risk assessment from time to time

Even when you are satisfied that your risk assessment has reduced the prevailing risks to their lowest practicable level, it is good practice to review the risk assessment from time to time, to check and ensure that it works and remains valid.

Driving  - Summary

Anyone who passes a driving test knows what has to done before moving off in a vehicle.  Cockpit drill helps prepare you mentally for the journey ahead.  Checking the mirrors, the dashboard controls (lights, oil fuel, etc, the door security, seat adjustment and the fitting of the seatbelt helps to familiarise and settle the driver before the journey.

Driving is both a mental, physical and mechanical activity.  The three key considerations here are concentration, observation and anticipation.


This requires the full application of mind and body to the task in hand to the exclusion of anything and everything not relevant to the task.  On average, a typical drivers concentration level is around 20%.  Concentration while driving can be lost through:

·         Boredom

·         Driving for a long period of time without a break

·         Bad weather conditions

·         Rushing to meet a deadline

·         Other road distractions

·         Distractions in the vehicle, including music, reading, mobile phones, smoking etc.

·         Highway hypnosis caused by driving at the same speed without visual stimulation.


Always be aware of the speed and braking distances (reaction time) of other vehicles around you. You should be aiming for 360 – degrees visual awareness


Expect the unexpected.  Think ahead and try to anticipate what lies around each bend, here are some tips:

·         Always brake in a straight line, changing direction may interfere with the cars stability.

·         Brake smoothly, particularly on wet, icy, snow covered or oily surfaces.

·         Leave enough room between your car and the car in front of you.

·         Always drive at a speed that enables you to control the vehicle in the conditions you encounter.

14.8     Mobile Telephone Usage

Mobile phone use while driving has been proved to be a dangerous distraction and is now subject to legislation, even when using a fixed hands free kit, the use of the phone whilst driving should be avoided.  All car drivers should only use the answer facility, making the caller aware that they are driving and arrange to call them back once you have found a convenient and safe place to stop the car.

14.9     Workplace Transport Safety – Taking the Stress out of Driving

Poor posture can cause a lack of concentration and make the driver feel sleepy and so it is important that you:

·         Make sure your seat provides adequate support for the small of your back

·         Adjust your seat so that the steering wheel and pedals are within comfortable reach

·         Bend your knees slightly when using the pedals

·         Keep your hands a comfortable distance apart on the steering wheel with arms slightly bent

·         Do not allow the inside of the car to get too cold or hot, and keep the car well ventilated

·         Drive within the speed limits that prevail.

14.10   End of module and next steps

Well done!  By reaching this point you will have finished studying this particular module.  You should know have sufficient knowledge to answer the questions contained at the end of the module.

Answers to the questions should be forwarded to your Health and Safety Manager.

Provided that you have answered the questions correctly, your Health and Safety Manager will forward to you your next self study module.

Click here to answer question on Module 14